# Input
/*
Calculated reactions (gas phase, no zero-point energy; products apart)

N[C@:1]12C(=C[CH2:2]1)CO[C@@H]2CF>>N[C:1]1=C(C=[CH2:2])COC1CF
broken C1-C2
activation energy 32.3 ± 0.7 kcal/mol, reaction energy -29.0 ± 0.7 kcal/mol


C[N:2](C=[CH2:1])[S:3][CH:4](C)F>>C/[N:2]=C/[CH3:1].C[C:4](F)=[S:3]
broken N2-S3, C4-H5; formed C1-H5
activation energy 41.4 ± 0.6 kcal/mol, reaction energy 1.9 ± 0.6 kcal/mol

C[N:2](C=[CH2:1])[S:3][CH:4](C)F>>C/[N:2]=C\[CH3:1].C[C:4](F)=[S:3]
broken N2-S3, C4-H5; formed C1-H5
activation energy 47.2 ± 0.6 kcal/mol, reaction energy 5.4 ± 0.6 kcal/mol

C=CN(C)S[CH:1]([CH3:2])[F:3]>>C=CN(C)S[CH:1]=[CH2:2].[FH:3]
broken C1-F3, C2-H4; formed F3-H4
activation energy 56.0 ± 0.6 kcal/mol, reaction energy 16.4 ± 0.6 kcal/mol


C=C1C[C@H]2N[C@]1(C)[C@H:2]([Br:3])[CH2:1]2>>C=C1C[C@H]2N[C@]1(C)[CH:2]=[CH:1]2.[BrH:3]
broken C1-H4, C2-Br3; formed Br3-H4
activation energy 49.0 ± 0.7 kcal/mol, reaction energy 28.0 ± 0.7 kcal/mol

C[C@]12C(=[CH2:1])[CH2:2][C@H:3](C[C@H]1Br)[NH:4]2>>C[C@]1(C([CH3:1])=[CH2:2])[C@H](Br)C[CH:3]=[N:4]1
broken C2-C3, N4-H5; formed C1-H5
activation energy 72.2 ± 2.1 kcal/mol, reaction energy 6.9 ± 0.7 kcal/mol

C[C@@]12[C@H](Br)C[C@@H](C[C:2]1=[CH2:1])[NH:3]2>>C[C@@]12[C@H](Br)C[C@H]3C[C@:2]1([CH3:1])[N:3]32
broken N3-H4; formed C1-H4, C2-N3
activation energy 88.4 ± 0.7 kcal/mol, reaction energy 22.2 ± 0.7 kcal/mol


C[C@@H:1]([Cl:2])[C@@H:3]1[C@H](N)C[C@H:4]1C>>C[C@H:1]1[C@H:3]([Cl:2])[C@H](N)C[C@H:4]1C
broken C1-Cl2, C3-C4; formed C1-C4, Cl2-C3
activation energy 53.1 ± 0.6 kcal/mol, reaction energy -15.9 ± 0.6 kcal/mol

C[C@@H]1C[C@@H](N)[C@H:3]1[C@@H:1](C)[Cl:2]>>C[C@@H]1C[C@@H](N)/[C:3]1=[CH:1]/C.[ClH:2]
broken C1-Cl2, C3-H4; formed Cl2-H4
activation energy 57.7 ± 0.6 kcal/mol, reaction energy 21.9 ± 0.6 kcal/mol

C[C@@H]1C[C@@H](N)[C@H]1[C@@H:2]([CH3:1])[Cl:3]>>C[C@@H]1C[C@@H](N)[C@H]1[CH:2]=[CH2:1].[ClH:3]
broken C1-H4, C2-Cl3; formed Cl3-H4
activation energy 57.7 ± 0.6 kcal/mol, reaction energy 23.1 ± 0.6 kcal/mol

C[C@@H](Cl)[C@H:1]1[C@H:2](C)[CH2:3][C@H:4]1N>>CC(Cl)/[CH:1]=[CH:4]\N.C[CH:2]=[CH2:3]
broken C1-C2, C3-C4
activation energy 68.1 ± 2.1 kcal/mol, reaction energy 19.5 ± 0.6 kcal/mol

C[C@@H]1C[C@@H:3]([NH2:4])[C@H:2]1[C@@H:1](C)Cl>>CC(C[CH-:3][NH3+:4])/[CH:2]=[C:1](\C)Cl
broken C1-H5, C2-C3; formed N4-H5
activation energy 77.2 ± 0.7 kcal/mol, reaction energy 64.1 ± 0.6 kcal/mol

-----

Partners for N#C/C=C/CO: lowest calculated barriers found (gas phase, electronic energies; relative to separate molecules; closed-shell steps only; ±0.6 kcal/mol)

| partner | products | barrier (kcal/mol) | reaction energy (kcal/mol) |
|---|---|---|---|
| hydrogen bromide | N=C(Br)/C=C/CO | 31.7 | -6.1 |
| 1,3-butadiene | C=C[C@H](C)[C@@H](C#N)/C=C\O | 32.8 | -24.9 |
| hydrazine | N#CCC(CO)NN | 36.5 | -23.7 |
| hydrogen cyanide | N#CC(C=N)/C=C\O | 37.9 | -9.6 |
| ammonia | N#CCC(N)CO | 41.1 | -17.6 |
| phosphine | N#CCC(P)CO | 45.0 | -23.9 |
| trimethylamine | C/N=C(/C=C/CO)N(C)C | 78.2 | -3.8 |
*/

# To do
Give each line further up that contains "BrH".

# Result
C=C1C[C@H]2N[C@]1(C)[C@H:2]([Br:3])[CH2:1]2>>C=C1C[C@H]2N[C@]1(C)[CH:2]=[CH:1]2.[BrH:3]


tänker du på mig ibland?
Ich bin sooo froh und dankbar dafür, dass ich dich treffen konnte weil du für mich einfach das beste bist, was mir passieren konnte! Ich genieße jeden moment in dem ich bei dir sein kann und wenn du nicht bei mir bist, dann fehlt mir etwas ganz wichtiges.. DU!
Die zeit, die ich mit dir erleben kann ist für mich unvergesslich..
Ich liebe dich sooo sehr!
Chrischi, you found me!
"You Found Me"
Is this a dream?
If it is
Please don't wake me from this high
I've become comfortably numb
Until you opened up my eyes
To what it's like
When everything's right
I can't believe
You found me
When no one else was lookin'
How did you know just where I would be?
Yeah, you broke through
All of my confusion
The ups and the downs
And you still didn't leave
I guess that you saw what nobody could see
You found me
You found me
So, here we are
That's pretty far
When you think of where we've been
No going back
I'm fading out
All that has faded me within
You're by my side
Now everything's fine
I can't believe
You found me
When no one else was lookin'
How did you know just where I would be?
Yeah, you broke through
All of my confusion
The ups and the downs
And you still didn't leave
I guess that you saw what nobody could see
You found me
You found me
And I was hiding
'Til you came along
And showed me where I belong
You found me
When no one else was lookin'
How did you know?
How did you know?
You found me
When no one else was lookin'
How did you know just where I would be?
Yeah, you broke through
All of my confusion
The ups and the downs
And you still didn't leave
I guess that you saw what nobody could see
You found me
(You found me)
(When no one else was lookin')
You found me
(How did you know just where I would be?)
You broke through
All of my confusion
The ups and the downs
And you still didn't leave
I guess that you saw what nobody could see
The good and the bad
And the things in between
You found me
You found me
Hole in the head
Jag har alltid jagat bekräftelse. Likt en pundare på jakt efter heroin. Jag har alltid varit beroende. Behöver hela tiden påfyllning av bekräftelse från människor i min närhet. Och annars? Tomhet. Icke-existens.
Det känns som att jag har ett hål i huvudet där mitt lugn och förnuft sipprar ut. Där ondskefulla tankar kan ta sig in obehindrat. Jag kan inte styra dom, inte kontrollera dom på något vis. Det är som att tankarna lever sitt eget liv. Andra människor har ett filter, som tar bort dom mest skadliga, men efter år av självdestruktiva tankar har mitt filter slitits bort. Likt bandaget ur ett varigt sår.
Genom att jag jagar sådär efter bekräftelse så flyr jag, det förstår jag nu.
Jag är inte dum i huvudet. Jag har bara ett hål i det.
Ingen förstår, ingen behöver förstå.
Kennst du das Gefühl?
Ist deine Liebe echt?
Spiel' bitte nicht mit mir
Du weißt, wie weh das tut
Was sagt dein Herz dazu
Willst du nur mich allein
Ist deine Liebe echt?
Das wär' zu schön, um wahr zu sein..